The Mishna presents the core teachings of the Jewish sage Ben Zoma as a series of four paradoxes. The paradox is a common tool of Stoic teachers, and these four paradoxes are very Stoic in their nature. Ben Zoma’s teaching is presented as follows:
Ben Zoma would say:
Who is wise? He who learns from everyone. As is stated (Psalms 119:99): “From all my teachers I have grown wise”;
Who is strong? He who controls his impulses. As is stated (Proverbs 16:32), “Better one who is slow to anger than one with might, one who rules his spirit than the captor of a city.”;
Who is rich? He who is happy with what he has. As is stated (Psalms 128:2): “If you eat of toil of your hands, fortunate are you, and good is to you”; “fortunate are you” in this world, “and good is to you” in the World to Come;
Who is honored? He who honors everyone! As is stated (1 Samuel 2:30): “For to those who honor me, I accord honor; those who scorn me shall be demeaned;”.
+++
Calculated reactions, lowest barriers found (gas phase, electronic energies; reactants and products apart; closed-shell steps only)

From C=C[C@@H](C)[SiH2][C@@H](C)O

| product | reaction energy (kJ/mol) | barrier (kJ/mol) |
|---|---|---|
| C[C@H]1O[C@H](C)[C@@H](C)[SiH2]1 | -46 ± 2 | 227 ± 2 |
| C[C@@H]1O[C@H](C)[SiH2][C@@H]1C | -45 ± 2 | 234 ± 2 |
| C[C@@H]1CCO[C@H](C)[SiH2]1 | -44 ± 2 | 275 ± 2 |


From C=CC(C=C)=NO

| product | reaction energy (kJ/mol) | barrier (kJ/mol) |
|---|---|---|
| C=C/C(=C/C)N=O | 58 ± 2 | 146 ± 2 |
| C=CC(C=C)=[NH+][O-] | 30 ± 2 | 235 ± 2 |
| C=C=C(C=C)NO | 112 ± 2 | 308 ± 2 |


From [BH3-][OH+]B(O)C(C)Cl

| product | reaction energy (kJ/mol) | barrier (kJ/mol) |
|---|---|---|
| BOB(O)C(C)Cl.[H][H] | -28 ± 2 | 135 ± 2 |


From C=NC(C)/C=C(\C)OC

| product | reaction energy (kJ/mol) | barrier (kJ/mol) |
|---|---|---|
| C#N.C/C=C/C(C)OC | 24 ± 3 | 202 ± 3 |
| C=C/C=C(\C)OC.C=N | 77 ± 3 | 295 ± 3 |
| C=N/C(C)=C/C(C)OC | 5 ± 3 | 337 ± 3 |
| C=NC(C)C#CC.CO | 131 ± 3 | 339 ± 3 |


From BOC(C#CCC)CC

| product | reaction energy (kJ/mol) | barrier (kJ/mol) |
|---|---|---|
| B=O.CCC=C=CCC | -30 ± 3 | 157 ± 3 |
| [BH3-]/[O+]=C(/C#CCC)CC | 143 ± 3 | 210 ± 3 |
| BOC=C=CCC.C=C | 129 ± 3 | 257 ± 3 |
| BOC(CC)C(C)=C=C | -8 ± 3 | 356 ± 9 |
| BOC(C=C1CC1)CC | 26 ± 3 | 430 ± 3 |


From CCN1COC=N1

| product | reaction energy (kJ/mol) | barrier (kJ/mol) |
|---|---|---|
| CC[N+]1=COC[N-]1 | 109 ± 2 | 259 ± 2 |
| C1N=NCO1.C=C | 118 ± 2 | 271 ± 2 |
| CCN1CO[C]N1 | 119 ± 2 | 281 ± 2 |
| [C-]#[N+]N(CC)CO | 108 ± 2 | 305 ± 2 |


From C[C@@H]1C[C@]1([SiH3])Cl

| product | reaction energy (kJ/mol) | barrier (kJ/mol) |
|---|---|---|
| C=C([SiH3])C(C)Cl | -31 ± 2 | 220 ± 2 |
| C/C=C(/[SiH3])CCl | -27 ± 2 | 220 ± 2 |
| C[C@@H]1C[C@@H]1[SiH2]Cl | -165 ± 2 | 222 ± 2 |
| CC1C=C1[SiH3].Cl | 156 ± 2 | 293 ± 2 |
| C=CC(C)([SiH3])Cl | -22 ± 2 | 311 ± 2 |
| CC1=CC1.[SiH3]Cl | 75 ± 2 | 320 ± 2 |
| CC1CC1=[SiH2].Cl | 173 ± 2 | 324 ± 9 |


From C#CC1=CCN1.CC(N)(F)NN

| product | reaction energy (kJ/mol) | barrier (kJ/mol) |
|---|---|---|
| CC(N)(F)[NH+](N)/C=[C-]\C1=CCN1 | 123 ± 4 | 129 ± 4 |


From CC1=C(O)NO1

| product | reaction energy (kJ/mol) | barrier (kJ/mol) |
|---|---|---|
| CC(=O)C(=N)O | -325 ± 2 | 74 ± 9 |
| CC(=C=O)ON | -21 ± 2 | 262 ± 2 |


From NC1=COCC1.O=NC1CC1=O

| product | reaction energy (kJ/mol) | barrier (kJ/mol) |
|---|---|---|
| N=C1CCO[C@@H]1N(O)[C@@H]1CC1=O | -124 ± 4 | 78 ± 4 |
| N[C@@H]1CCO[C@H]1O/N=C1/CC1=O | -92 ± 4 | 127 ± 4 |


From NC(=S)C[N+](=O)[O-]

| product | reaction energy (kJ/mol) | barrier (kJ/mol) |
|---|---|---|
| N=C(S)C[N+](=O)[O-] | 52 ± 2 | 171 ± 2 |
| N=C1CS1.O=NO | 142 ± 2 | 179 ± 3 |
| C=[N+]([O-])O.N=C=S | 122 ± 2 | 204 ± 2 |
| C=C(N)SON=O | 104 ± 2 | 237 ± 2 |
| NC(CN=O)=S=O | 71 ± 2 | 252 ± 2 |
| NC(=S)/C=[N+](\[O-])O | 23 ± 2 | 258 ± 2 |


From C[C@@H](N)C[C@@H]1CC(Cl)=N1

| product | reaction energy (kJ/mol) | barrier (kJ/mol) |
|---|---|---|
| C=C(Cl)/N=C\CC(C)N | 9 ± 3 | 167 ± 3 |
| C=C(C)N.ClC1CC=N1 | 108 ± 3 | 232 ± 3 |
| C=CCC1CC(Cl)=N1.N | 75 ± 3 | 309 ± 3 |
| C[C@@H]1C[C@H](C)N=C(Cl)N1 | -120 ± 3 | 323 ± 3 |
| C[C@@H](N)C[C@@H](C#N)CCl | -96 ± 3 | 329 ± 3 |
+++
The page goes on here.
(Pirkei Avot 4:1)
In coming days I will be blogging on each of these paradoxes, digging into them, to see what we can learn.
The first paradox is that one who is wise, can learn from any man. Embedded in this teaching, is the virtues not just of wisdom, but also of justice. Justice involves viewing other persons equally, as we would have them view ourselves. (I will discuss this in more detain, in a blog on the virtue of Justice coming days). We must weigh the views of others objectively.
Simcha Ben Shmuel of Vitry in his commentary to this passage observes that that King David was himself characterized by his willingness pay attention to any man who came to teach him something:
A WISE MAN: It is he who is ready to learn even from his inferiors. With such readiness, if his inferior should present him with a wise view, he will not be ashamed to accept it and will not treat his words with contempt. This was characteristic of David, King of Israel, who said, “…I would pay attention to any man who came to teach me something”
(Simcha Ben Shmuel of Vitry).
This was also a characteristic of Moses when Jethro came to him with a Word of Wisdom, that he should share the responsibility of judging the people with the Elders (Ex. 18)
Rabbi Jonah, in his commentary to Ben Zoma’s saying teaches us:
The Gentile philosophers say that even if a person were to know everything [as it were], if he does not want to increase his knowledge, he is not a wise man but a fool…. On the other hand one who passionately loves to increase his wisdom, may be called a wise man even if he were to know nothing. Only this way can you attain true wisdom and discover the will of God. It is to this Ben Zoma is referring when he says that the wise man is he who learns from all men, that is to say, so passionately loves learning that he is ready to ask anyone when he has a question, even individuals with limited knowledge…. This may be compared to a man who lost a small object. Will he not hunt for it everywhere?”
(Rabbi Jonah)
He who is wise, will listen to what others have to say objectively, and exercise discernment, separating truth from error. As we read from Rabbi Meir:
“Rabbi Meir ate the date and threw away the seeds; he found a pomegranate, and partaking of the fruit, he rejected the rind.” (b.Chagigah 15b)
And as we read from Rambam:
“Accept the truth from whatever source it comes.” (Maimonides; Introduction to the Shemonah Peraqim)